Guys have a hard time listening. And it’s one of the worst things that prevent them from connecting with women.
While I was working with a client in DC this past weekend, I noticed times when conversations with women were going great and other times they weren’t.
Consistently we figured out in the times they weren’t, he didn’t know what to say next.
This is a common issue for the men I work with.
So I’ll follow up with asking, “what was the last thing she said,” and most clients won’t remember. Guys are so much in their heads, thinking about the perfect thing to say to a woman, they don’t actually listen to what she’s saying.
“Guys have a hard time listening and it hurts their
chances with women. Here's how.” Tweet this.
It’s a shame because if guys just listened, they’d have all the information they’d need to connect with women on so many levels.
To help this issue, I taught my client how two strategies that helped him get better results over the weekend.
How to actively effectively
Simply put, the point of asking a question is to get an answer. But when talking to someone you’re attracted to, the point is to find ways to relate to them. If you’re not listening to their answers, you’ll have no way of doing that.
Anything she says can be full of information waiting for you to relate to. In the marketing world, they call these bits of information “hooks.” This is what gets people to respond and relate to whatever product marketers are trying to sell -- in this case, you.
Let’s look at an example conversation:
Me: “You don’t look like you’re from around here.” [notice how I didn’t just ask, “where are you from?”]
Her: “Actually, I moved here 5 months ago. I grew up on a farm in Oregon.”
Check out the “hooks” I can comment on and relate to:
- Moved here 5 months ago
- Grew up on a farm
- Lived in Oregon
You may not know how to relate to any of those things, initially. But here is how you can make it so you can.
Me: “You grew up on a farm?! Like, feeding chickens, milking cows, on a farm?!”
Her: “Haha. Yeah.”
Me: “Wow, that’s so cool. [reward] I’ve never met anyone who grew up on a farm [you’re indicating she’s unique]. It must be crazy for you to go from such a rural area to a big city like New York. [setting up to relate]”
Her: “Yeah. The first month was pretty much all shocking to me. For a little bit I was wondering how people could live like this haha.”
- First month of shock
- How could people live here
Me: “I totally know what you mean. I personally am from Boston, which has definitely more of a big town feel than a city one. Plus, I grew up in a more residential area, so there weren’t skyscrapers and tight corners around me. When I moved to New York, there’s was definitely a shock because this city is really unlike anywhere else I’ve ever been. [relate] I can only image the shock you must have had. [connect]”
From there, you can take the conversation in multiple directions, including:
- Asking what it was like to grow up on a farm.
- Continuing to talk about the shock of being in a big city. For example, asking her about her experience on the subway, which can be an interesting one, especially in New York City.
- Explain why you guessed she wasn’t from around here. This can give you an opportunity to state levels of interest (she has a very carefree attitude you like, the way she dresses, her smile, etc.)
When you do this, it shows you are actually listening and care about what she’s saying, which feels amazing to her and doesn’t happen often, believe it or not.
Implementing the Rewards Strategy
Ever wonder how business reward programs became so popular? Basically, it’s the simple idea of rewarding customers for things they would normally do otherwise, such as buying products. For example, I’m sure many of you have some type of rewards card for your grocery store, and get to benefit from perks the store would provide.
However, what’s really interesting about most rewards programs is you don’t get “punished” for NOT doing something.
Here’s how you can apply this strategy with women you’re interacting with.
In the example conversation above, whenever I made comments or asked questions, she responded with enough information for me to connect and relate to her. For that reason, I “rewarded” her by saying it was cool to have grown up on a farm.
I also would have continued by saying how I liked her carefree vibe, her style, and anything else, based on where the conversation goes and her consistent contribution to it.
Doing this, not only are you making her feel good for opening up to you, but you’re also encouraging her to do it more. This creates deeper conversations and more solid connections with women that go beyond the physical attraction, which you established earlier.
Creating a space where the two of you can be vulnerable and share things about yourselves will give you the best opportunity to amplify the attraction and make it last.
However, not all conversations will go that way.
There will be times you won’t get a woman who’s giving you enough to work with. One-word answers, no answers at all, and borderline rudeness are all examples of responses guys may get from women with whom they’re attempting to start a conversation.
Most guys will get frustrated and “punish” a woman for acting that way by calling her out, getting defensive, and / or making a rude remark. This strategy is pointless considering the whole reason you’re talking with her is to get to know her and possibly make a romantic connection.
The reality is you’re not doing a good job engaging her. A woman isn’t going to stay in an uninteresting conversation when there are other guys who could engage her better than you -- that’d be a waste of her time. And instead of just telling you, most women will respond with body language and lack of detail in their answers to your boring questions.
It’s a justified test women will put out to see if a guy is either interesting or boring, like every other guy that’s tried to talk to her.
Instead, don’t react to her non-verbal cues, initially. Try steering the conversation in another direction or, if her cues continue to be consistent and you feel there’s nothing else you can do, walk away.
The idea of this strategy is to only “reward” her for the things she does (responds to questions fully, tries to connect and relate to you, asks you questions, etc.) and not “punish” her if she doesn’t respond the way you’d like her to.
Besides, it’s punishment enough when you choose to walk away from her, anyway ;)

Count the lines further on that hold "energies".

<<<
[R]CC=C=O with acetic acid (addition): computed barriers for 7 substituents R (electronic energies, gas phase; relative to separate molecules; lowest routes found)

R = carboxy: CC(=O)O.O=C=CCC(=O)O → CC(=O)OC(=O)CCC(=O)O

barrier, reaction energy (kJ/mol)
carboxy: 53 ± 2, -116 ± 2
H: 55 ± 1, -112 ± 1
hydroxy: 55 ± 2, -114 ± 2
amino: 55 ± 3, -114 ± 3
aminomethyl: 56 ± 3, -110 ± 3
2-furyl: 59 ± 2, -114 ± 2
dimethylamino: 63 ± 3, -105 ± 3
>>>

1